HC Deb 03 July 1980 vol 987 cc701-2W
Mr. Marlow

asked the Lord Privy Seal what arrangements exist in other European Economic Community countries with regard to the possession and presentation of identity documents by the nationals of each country in their home country.

Sir Ian Gilmour

[pursuant to his reply, 26 June 1980, c. 285]: Like the United Kingdom, the following countries do not have an official system of identity cards: Denmark, the Irish Republic and (contrary to the provisional list given in my earlier reply of 26 June) the Netherlands.

The position in each of the other European Community countries is as follows:

Belgium All Belgian citizens over 15 have to carry identity cards permanently. The cards bear a photograph of the individual together with his full name, address, age, place of birth, marital status and profession, and are issued by the local commune in which the individual resides. Belgian law makes specific provision for the communal police and the gendarmerie to ask to see identity documents if they suspect that the law is being broken. Certain other categories of people with civil authority (such as burgomasters, aldermen, plain-clothes investigative and judicial police and forest guards) are also entitled to demand to see identity cards in suspicious circumstances.

What follows is calculated results that someone left in the article.
'''
Calculated relative energies of isomers, kcal/mol (gas phase, no zero-point energy; best shapes found)

| isomer | energy |
|---|---|
| C[C@@H]1C(=O)[C@@]12N=CN=C2Cl | 0.0 |
| O=C1CC[C@@]23N=C(Cl)[C@@H]2N13 | 18.0 ± 0.8 |
| CCC(=O)C1=NC2=NC21Cl | 38.3 ± 0.7 |
| C/C=C(\O)C1=C(Cl)N=C=N1 | 49.5 ± 2.1 |

| isomer | energy |
|---|---|
| C=C(C)P1CCC1Cl | 0.0 |
| CC(C)=PC/C=C/Cl | 5.6 ± 0.6 |
| C=CC(Cl)P=C(C)C | 6.6 ± 0.6 |
| C=CC(Cl)PC(=C)C | 8.3 ± 0.6 |

| isomer | energy |
|---|---|
| CBOC(F)CS | 0.0 |
| BOC(C)(F)CS | 8.4 ± 0.5 |
| C[BH2-]/[O+]=C(/F)CS | 39.1 ± 0.5 |
| C[BH2-][OH+]C1(F)CS1 | 61.8 ± 0.5 |

| isomer | energy |
|---|---|
| C[C@@H]1C[C@@]12NCOC2=N | 0.0 |
| C[C@@H]1C[C@@]1(C#N)NCO | 4.8 ± 0.6 |
| C=CCC(=C=N)NCO | 30.0 ± 0.6 |

| isomer | energy |
|---|---|
| C/N=C\O/N=C(/C)N | 0.0 |
| C/N=C/ONC(C)=N | 5.0 ± 0.6 |
| C=NC(ON)C(C)=N | 19.1 ± 0.6 |
| C=N[C@@H]1ON[C@@]1(C)N | 22.0 ± 0.6 |
| C=[N+]=CC(C)(N)N[O-] | 52.0 ± 2.1 |
| C=NC(O[NH-])C(C)=[NH2+] | 67.2 ± 0.6 |

| isomer | energy |
|---|---|
| C/C=N/C(=C/N)C(=N)CC | 0.0 |
| C/C=N/C(C=N)=C(\N)CC | 2.2 ± 0.7 |
| C/C=N/C(=C/N)C1(N)CC1 | 21.2 ± 0.7 |
| C[C@@H]1N=C(C2(N)CC2)[C@H]1N | 24.3 ± 0.7 |
'''
The article goes on here.

France Possession of identity cards is compulsory for all French nationals living in France. They are issued on behalf of the Ministry of the Interior by the Prefecture of the Department in which the individual resides. Police officers are entitled to demand proof of identity of persons suspected of engaging in, or intending to engage in, illegal activity, but not to carry out spot checks. It is not compulsory at present to carry identity cards. The National Assembly, however adopted on 21 June an amendment to a Bill on security and liberty which, if passed in its present form in the autumn, will make the carrying of identity cards compulsory and also legalise spot checks.

Unrelated to the article above, numbers from a calculation:
Computed reactions and barriers (electronic energies, gas phase; reactants and products apart; closed-shell steps only; from a machine-learned potential, ±0.7 kcal/mol)

CCN(C)C[CH:1](C=C=[NH:3])[NH2:2]>>CCN(C)C/[CH:1]=C\C#[N:3].[NH3:2]
broken C1–N2, N3–H4; formed N2–H4
ΔE -11 kcal/mol; Ea = 31 kcal/mol

CCN(C)CC([NH2:1])[CH:2]=C=N>>CCN(C)CC([NH3+:1])[C:2]#C[NH-]
broken C2–H3; formed N1–H3
ΔE 46 kcal/mol; Ea = 56 kcal/mol

CCN(C)[CH2:1][CH:2](C=C=N)[NH2:3]>>CCN(C)/[CH:1]=[CH:2]\C=C=N.[NH3:3]
broken C1–H4, C2–N3; formed N3–H4
ΔE 11 kcal/mol; Ea = 73 kcal/mol

CCN(C)CC([NH2:1])[CH:2]=[C:3]=N>>CCN(C)CC1[NH:1][C:3](=N)[CH2:2]1
broken N1–H4; formed N1–C3, C2–H4
ΔE -13 kcal/mol; Ea = 75 kcal/mol

CN(CC(N)[CH:3]=[C:4]=N)[CH2:2][CH3:1]>>CN1C[C@H](N)[C@H:3]([C:4](=N)[CH3:1])[CH2:2]1
broken C1–C2; formed C1–C4, C2–C3
ΔE -28 kcal/mol; Ea = 80 kcal/mol

CCN(C)CC(N)[CH:1]=C=[NH:2]>>CCN(C)CC(N)[C:1]#C[NH2:2]
broken C1–H3; formed N2–H3
ΔE 14 kcal/mol; Ea = 89 kcal/mol

CC(N)=[C:1]=[O:2].N=[C:3]=C(ON)[OH:4]>>C/C(N)=[C:1](/[OH:2])[C:3](=N)C(ON)=[O:4]
broken O4–H5; formed C1–C3, O2–H5
ΔE -78 kcal/mol; Ea = 8 kcal/mol

C[C:1](N)=[C:2]=O.NOC(O)=C=[NH:3]>>C[CH:1](N)[C:2](=O)[N:3]=C=C(O)ON
broken N3–H4; formed C1–H4, C2–N3
ΔE -34 kcal/mol; Ea = 36 kcal/mol

CO/[C:1](F)=N/SC(C)=C(C)[CH3:2]>>CO[CH:1](F)/N=[S+]/[C-](C)C(C)=[CH2:2]
broken C2–H3; formed C1–H3
ΔE 25 kcal/mol; Ea = 57 kcal/mol

CO/C(F)=N/[S:1][C:2](=C(C)C)[CH3:3]>>CC(C)=[C:2]=[CH2:3].CO/C(F)=N/[SH:1]
broken S1–C2, C3–H4; formed S1–H4
ΔE 38 kcal/mol; Ea = 85 kcal/mol

Federal Republic of Germany Possession of an identity card with photograph is, under Federal law, compulsory for all German citizens over 16. Cards are issued by town or district authorities, who are also responsible for the issue of passports. They are issued for five years in the first instance and can be renewed twice for the same period. Formally, identity cards are required to be carried at all times and must be produced on demand by the police or other official authorities. A fine can be imposed if an individual is not in possession of an identity card.

The text is interrupted here by numbers from a calculation:
Computed reactions and their energies (gas phase, no zero-point energy; relative to separate molecules; products in contact; ±0.7 kcal/mol)

Start: C#CCC1=CC1.C=CC(=C)OC

| product | reaction energy (kcal/mol) |
|---|---|
| COC1=CCC(CC2=CC2)=CC1 | -60.5 |
| C#C/C=C1/C[C@@H]1[C@H](C)C(=C)OC | -41.5 |

---

Start: C1=C(C2CCC2)C1.C=CC(=C)OC

| product | reaction energy (kcal/mol) |
|---|---|
| COC1=CC[C@@H]2C[C@]2(C2CCC2)C1 | -68.9 |

---

Start: C=CC(=C)OC.O=CC1=CC1

| product | reaction energy (kcal/mol) |
|---|---|
| COC1=CC[C@@]2(C=O)C[C@H]2C1 | -74.6 |
| COC1=CC[C@@H]2C[C@]2(C=O)C1 | -70.9 |
| COC1=CCC(C2=CC2)OC1 | -24.0 |
| C=C[C@@]1(OC)COC=C2C[C@H]21 | -23.9 |
| C=CC(=C)OCC1C/C1=C/O | -34.3 |

---

Start: C=CC(=C)OC.FCC1=CC1

| product | reaction energy (kcal/mol) |
|---|---|
| COC1=CC[C@@]2(CF)C[C@H]2C1 | -72.2 |
| COC1=CC[C@@H]2C[C@]2(CF)C1 | -71.9 |

---

Start: C=CC(=C)OC.CN(C)C1=CC1

| product | reaction energy (kcal/mol) |
|---|---|
| COC1=CC[C@@]2(N(C)C)C[C@H]2C1 | -65.2 |

---

Start: C=CC(=C)OC.COCC1=CC1

| product | reaction energy (kcal/mol) |
|---|---|
| COC[C@@]12CC=C(OC)C[C@@H]1C2 | -71.2 |

---

Start: C=CN(C)C.OC1=CC1

| product | reaction energy (kcal/mol) |
|---|---|
| C[C@@H]([C@@H]1CC1=O)N(C)C | -43.7 |
| CC=[N+](C)C.[O-]C1=CC1 | 10.9 |
| CC(OC1=CC1)N(C)C | -17.5 |
| CC(N(C)C)C1(O)C=C1 | -27.0 |

---

Start: C=CN(C)C.FC(F)(F)C1=CC1

| product | reaction energy (kcal/mol) |
|---|---|
| C=C([C@@H]1C[C@H]1N(C)C)C(F)(F)F | -50.9 |
| CC(C1=C(C(F)(F)F)C1)N(C)C | -24.4 |

---

Start: C#CCC1=CC1.C=CN(C)C

| product | reaction energy (kcal/mol) |
|---|---|
| CC(C=C=CC1=CC1)N(C)C | -26.1 |

---

Start: C=CN(C)C.O=CC1=CC1

| product | reaction energy (kcal/mol) |
|---|---|
| C[N+](C)=CCC1C/C1=C/[O-] | -6.3 |
| CN(C)[C@@H]1C[C@H]2CC2=CO1 | -30.9 |
| C[C@@H]([C@H]1CC1=C=O)N(C)C | -38.1 |

---

Start: C=CN(C)C.CSC1=CC1

| product | reaction energy (kcal/mol) |
|---|---|
| CS[C@@]12C[CH-][N+](C)(C)[C@@H]1C2 | -2.3 |
| CN(C)C1C[S+](C)[C-]2CC21 | 3.2 |

---

Start: C#CC1=CC1.C=CN(C)C

| product | reaction energy (kcal/mol) |
|---|---|
| CN(C)[C@@H]1CC=C=C2C[C@H]21 | -22.1 |
| C=C(C=C=C1CC1)N(C)C | -41.9 |


Calculated relative energies of isomers, kcal/mol (electronic energies, gas phase; best shapes found; from a machine-learned potential, ±0.7 kcal/mol)

C=C[C@@H]1C(=O)O[C@@H]1[C@@H](N)F < C=CC1=C(O)N[C@@H](F)[C@H]1O < C=CC(=C=O)[C@H](O)[C@@H](N)F
0.0, 2.9, 12.1

Italy All Italians are required to identify themselves on demand to the police or other State officials, either for immigration purposes, when investigating crimes or accidents, or during police spot checks which may have no stated purpose. Any document (identity card, driving licence, Government Department security pass etc) that bears a photograph of the bearer will suffice.

Luxembourg All Luxembourg nationals must possess identity cards and carry them (or their passports) at all times as a means of identification. Identity cards are issued by the police in Luxembourg City and by town hall officials in the rest of the Grand Duchy. Only members of the police (in towns) or gendarmerie (in rural areas) have the right to demand proof of identity. They may do so for any reason with no need to justify their demand.